With so many foods to choose from, it can be difficult to know where to start when it comes to supplementing our dietary intake of vitamin D.
To make life easier, we have rounded up our favourite selection of vitamin D-rich foods, as well as what exactly vitamin D is and why it’s so important for our health.
Vitamin D is a fat-soluble chemical our bodies make in response to sunlight which helps to regulate the amount of calcium and phosphate in our blood. Both calcium and phosphate are essential for bone health, so it’s essential to get enough vitamin D to prevent things like rickets and osteoporosis (conditions caused by soft, weak bones), and painful fractures. It is also thought that vitamin D can help reduce cancer cell growth, combat infections and reduce inflammation, as well as improving overall immune function, so it’s no wonder the vitamin has found so many champions with everything going on over the past few months.

Between late March and September, most people should be able to get all the vitamin D they need from sunlight on their skin and a healthy, balanced diet. However, during autumn and winter, our bodies see much less vitamin D from sunlight, so we need to get more from our diets.
Here are some healthy foods that are high in vitamin D:
Fortified foods – such as breakfast cereals, fat spreads and non-dairy milk alternatives
Natural food sources of vitamin D are hard to come by, especially if you’re vegan/vegetarian or don’t like fish. Fortunately, some food products that don’t naturally contain vitamin D are fortified with this nutrient – so you need not worry. These include some breakfast cereals, fat spreads and fruit juices, as well as yoghurts and non-dairy milk alternatives. For example, a 100ml serving of Oatly Original contains 1.1 micrograms of vitamin D. With regards to cereals, bran flakes, cornflakes and rice cereals are among some of the best options, weighing in at around 4.2 micrograms per 100g, while high content polyunsaturated fat spreads may be as high as 7.5 micrograms per 100g (though only 0.75 micrograms per typical serving).
You may have heard of vitamin D2 and D3, but do you know the difference? Vitamin D3 is made by animals and humans, and is the form of vitamin D most readily absorbed by the human body, whereas vitamin D2 is made by plants.
Mushrooms are the single highest plant source of naturally occurring vitamin D.
Like humans, mushrooms can synthesise this vitamin when exposed to UV light – and continue to do so even after they are harvested for as long as they are placed in direct sunlight. But whereas humans make vitamin D3, mushrooms make vitamin D2, which may take slightly longer to get absorbed by the body.
Nevertheless, wild mushrooms (for example, portobello, chestnut, shiitake, porcini) are loaded with vitamin D2 and may be perfect for you if you are vegan or vegetarian. Commercially grown mushrooms are less ideal as they are often produced in the dark; however, some commercial brands are treated with UV light and can provide just as much as their wild counterparts.
The range of vitamin D content for mushrooms varies widely but is often in excess of 10 micrograms per 100g, and can even be up to 58 micrograms!
Egg yolks
While eggs are typically known for their high protein content, did you know that their yolks are also a great source of vitamin D? In fact, one boiled egg yolk contains a whopping 12.6 micrograms of vitamin D per 100g! For a delicious dose of vitamin D, why not dress and combine boiled eggs with your favourite veg for a tasty salad, whip up some egg sandwiches or simply enjoy straight from the pan for a quick, easy brunch? As with fish, production methods will affect how much vitamin D an egg contains, so check out whether your eggs are free range, organic or barn-raised. Generally, eggs from outdoor production systems are likely to contain higher amounts of both vitamin D forms, but this may not be a consistent effect so further research is needed.
Oily fish – such as salmon, sardines, mackerel and herring
Few foods are naturally rich in vitamin D3, but the flesh of fatty fish and fish liver oils are two of the best sources. According to a report by the Scientific Advisory Committee on Nutrition (SACN), grilled herring tops the list with a mean vitamin D content of 16.1 micrograms per 100g. Salmon is another excellent source of vitamin D, though form is important. To get maximum vitamin D from salmon opt for canned pink salmon (13.6 micrograms per 100g), steamed salmon (9.3 micrograms per 100g) or cold, smoked salmon (8.9-11 micrograms per 100g).
Additionally, wild salmon is always better than farmed salmon, which contains approximately 25% of the vitamin D content present in wild salmon. Other good sources are grilled salmon and grilled or smoked mackerel, though the vitamin D content of these is slightly lower at around 8 micrograms per 100g. Alternatively, get your vitamin D fix from sardines or tuna, but you will need to eat about two to three times as much of these smaller fish to get the same amount of goodness.
-- a table of results --
Calculated reactions, lowest barriers found (electronic energies, gas phase; products apart, ions in contact; machine-learned potential, ±2 kJ/mol)

{"reactant": "C/C(=C/CCS)C(C)Br", "reactions_kj_mol": [{"product": "C=C[C@@H](C)[C@@H](C)Br.C=S", "barrier": 186, "reaction_energy": 129}]}

{"reactant": "CN=C=[S+]COC", "reactions_kj_mol": [{"product": "C=[O+]CS/C=N/C", "barrier": 175, "reaction_energy": 138, "type": "[1,5] hydrogen shift"}, {"product": "C=O.CN=C=[S+]C", "barrier": 254, "reaction_energy": 7, "type": "loss of formaldehyde"}, {"product": "C=O.CN(C)C#[S+]", "barrier": 283, "reaction_energy": 10, "type": "loss of formaldehyde"}]}

-----

Easiest reactions found, calculated (gas phase, no zero-point energy; reactants and products apart; closed-shell steps only; machine-learned potential)

reaction, barrier, reaction energy (kcal/mol)
CCC1OC(=O)CS1>>CCC=O.O=C1CS1  58.6 ± 0.6  43.3 ± 0.6
CCC1OC(=O)CS1>>C/C=C/OC(=O)CS  71.0 ± 0.6  17.7 ± 0.6
CCC1OC(=O)CS1>>CCC(=O)SCC=O  73.7 ± 0.6  9.8 ± 0.6
CCC1OC(=O)CS1>>CCC1OC(O)=CS1  75.2 ± 0.6  23.9 ± 0.6
CCC1OC(=O)CS1>>CCCOC(=O)C=S  78.1 ± 2.1  20.6 ± 0.6
CCC1OC(=O)CS1>>CCC(=S)OC(C)=O  79.8 ± 2.1  8.7 ± 0.6
CCC(O)C#N.CCC=C=N>>CC[C@H](O)C(=N)[C@@H](C#N)CC  16.9 ± 0.8  -36.0 ± 0.8
CCC(O)C#N.CCC=C=N>>CC[C@H](C#N)/N=C/[C@@H](O)CC  30.1 ± 0.8  -31.4 ± 0.8
CCC(O)C#N.CCC=C=N>>CCC(O)=C=NC(C=N)CC  51.3 ± 0.8  4.1 ± 0.8
CCC1(SC)CN1>>[CH2-]/[NH+]=C(\CC)SC  45.6 ± 0.5  18.7 ± 0.5
CCC1(SC)CN1>>CCC1=NC1.CS  64.4 ± 0.5  27.9 ± 0.5
CCC1(SC)CN1>>CC/C(=N\C)SC  66.1 ± 0.5  -14.1 ± 0.5
CCC1(SC)CN1>>CCC1(SC)[CH-][NH2+]1  66.2 ± 0.5  50.3 ± 0.5
CCC1(SC)CN1>>C/C=C(\CN)SC  66.5 ± 0.5  -7.6 ± 0.5
CCC1(SC)CN1>>CCC(=S)CNC  73.0 ± 0.5  -6.2 ± 0.5
CCC1(SC)CN1>>CCC1(CC)NS1  96.4 ± 2.1  -3.9 ± 0.5
CNC(O)(S)C(C)=O>>C[NH2+]C(O)([S-])C(C)=O  25.6 ± 0.6  7.0 ± 0.6
CNC(O)(S)C(C)=O>>CNC(=S)C(C)=O.O  32.1 ± 0.6  -5.2 ± 0.6
CNC(O)(S)C(C)=O>>CN[C@]1(S)O[C@@]1(C)O  47.3 ± 0.6  18.7 ± 0.6
CNC(O)(S)C(C)=O>>C/C(O)=C(/O)S.C=N  64.9 ± 0.6  30.9 ± 0.6
CCCN=C=C=CBr>>CC/C=N\[C]/C=C/Br  54.7 ± 0.6  5.7 ± 0.6
CCCN=C=C=CBr>>C=C.C=NC=C=CBr  57.2 ± 0.6  25.1 ± 0.6
CC1COC(F)=C(Cl)C1>>C=C(C)CC(Cl)C(=O)F  59.1 ± 0.7  -9.7 ± 0.6
CC1COC(F)=C(Cl)C1>>CC1C=C=C(F)OC1.Cl  93.1 ± 0.6  56.5 ± 0.6
CSC(C)(F)C(C)=S>>C/C(F)=C(/C)S.C=S  37.7 ± 0.6  28.1 ± 0.6
CSC(C)(F)C(C)=S>>C/C(F)=C(\C)S.C=S  39.7 ± 0.6  28.3 ± 0.6
CSC(C)(F)C(C)=S>>C=C(SC)C(C)=S.F  53.2 ± 0.6  13.6 ± 0.6
CSC(C)(F)C(C)=S>>C=C(S)C(C)(F)SC  59.4 ± 0.6  1.5 ± 0.6
CSC(C)(F)C(C)=S>>CC(=S)C(C)=S.CF  83.1 ± 0.6  22.1 ± 0.6
CC(F)=C=S.CC(N)CS>>C[C@H](N)CS[C@@](C)(F)[C]S  29.2 ± 0.7  10.3 ± 0.7
C/N=C1\OC(C)N1C>>C/C=[N+](C)/C([O-])=N/C  31.2 ± 0.6  1.1 ± 0.6
C/N=C1\OC(C)N1C>>C/C=[N+](C)\C([O-])=N\C  34.5 ± 0.6  4.4 ± 0.6
C/N=C1\OC(C)N1C>>CC=O.CN=C=NC  40.7 ± 0.6  14.6 ± 0.6
C=CC#CC.C=CC(O)(Cl)Cl>>CC1=C=CCC(C(O)(Cl)Cl)C1  27.2 ± 0.8  -19.3 ± 0.8
C=CC#CC.C=CC(O)(Cl)Cl>>CC1=C=CCCC1C(O)(Cl)Cl  28.3 ± 0.8  -18.9 ± 0.8
C=CC#CC.C=CC(O)(Cl)Cl>>C=C=C(C=C)CCC(O)(Cl)Cl  32.3 ± 0.8  -27.1 ± 0.8
C=CC#CC.C=CC(O)(Cl)Cl>>C=C/C=C(\C)OC(Cl)(Cl)C=C  45.0 ± 0.8  -25.6 ± 0.8
C=CC#CC.C=CC(O)(Cl)Cl>>C=CC(Cl)(Cl)OCCC#CC  53.1 ± 0.8  -14.5 ± 0.8
C/C(CO)=N/OCN>>C/C(CO)=N/O.C=N  54.4 ± 0.6  21.4 ± 0.6
C/C(CO)=N/OCN>>C=N.CC(CO)N=O  60.9 ± 0.6  38.8 ± 0.6
N=C[C@H]1CO[C@@H](O)O1>>N=CC(O)COC=O  41.7 ± 0.6  -4.7 ± 0.6
N=C[C@H]1CO[C@@H](O)O1>>N=CC(CO)OC=O  42.6 ± 0.6  -4.4 ± 0.6
N=C[C@H]1CO[C@@H](O)O1>>N[C@H]1O[C@@H]2OC[C@H]1O2  52.2 ± 0.6  -5.7 ± 0.6
N=C[C@H]1CO[C@@H](O)O1>>N=CCC=O.O=CO  69.2 ± 0.6  -0.6 ± 0.6
The text goes on here.
Red meat – particularly liver
For those whose diets will allow it, red meat can provide additional vitamin D. Fried lamb liver, for example, contains an average of 0.9 micrograms per 100g, while fried beef liver contains 0.3 micrograms. Fried beef steak provides 0.7 micrograms per 100g, so you can enjoy an indulgent meal with the knowledge that you are boosting your bodily health. The vitamin D content of a typical steak portion is 1 microgram in total.
However, red meat is also quite high in fat and may interfere with our digestion if we eat too much, so it’s recommended that you don’t exceed more than 500g of red meat a week (about 70g a day) and avoid processed meats. Liver and liver paté should also be eaten no more than about once a week.